# Input
/*
Calculated barriers (gas phase, no zero-point energy; ±0.6 kcal/mol)

Reactions of CCC#CCSCO
→ C=C=CCC.OC=S: activation energy 40.0 kcal/mol
→ C=O.CCC#CCS: activation energy 53.6 kcal/mol
→ C=C=C(CC)SCO: activation energy 56.6 kcal/mol
→ CC/C=C1\CSCO1: activation energy 62.9 kcal/mol
→ C=C=C=CC.OCS: activation energy 71.7 kcal/mol
→ CCC1=CCSCO1: activation energy 74.7 kcal/mol

* * *

Reactions of CC[C@]1(C=O)C[C@H]1N
→ CC/C(=C/O)CC=N: activation energy 11.8 kcal/mol
→ CCC(=C=O)C(C)N: activation energy 58.1 kcal/mol
→ C=C.NC1C/C1=C\O: activation energy 75.1 kcal/mol
*/

# To do
Give each line further up that contains "energy".

# Result
Calculated barriers (gas phase, no zero-point energy; ±0.6 kcal/mol)
→ C=C=CCC.OC=S: activation energy 40.0 kcal/mol
→ C=O.CCC#CCS: activation energy 53.6 kcal/mol
→ C=C=C(CC)SCO: activation energy 56.6 kcal/mol
→ CC/C=C1\CSCO1: activation energy 62.9 kcal/mol
→ C=C=C=CC.OCS: activation energy 71.7 kcal/mol
→ CCC1=CCSCO1: activation energy 74.7 kcal/mol
→ CC/C(=C/O)CC=N: activation energy 11.8 kcal/mol
→ CCC(=C=O)C(C)N: activation energy 58.1 kcal/mol
→ C=C.NC1C/C1=C\O: activation energy 75.1 kcal/mol

Vendor Table How-To Video:
The third icon on the top menu bar is “Vendors”. Click on the Vendors icon at any time and the “Vendors” page appears listing all vendors assigned to the client. (See Figure 4.0 My Vendors).
Figure 4.0 My Vendors
Vendors Table
The Vendors table provides extensive information regarding each vendor. This section of the user guide will discuss the table headers starting from the left-hand side of the table.
- Preferred Vendor: The first column header is a ribbon.
The ribbon indicates Preferred Vendors. If a vendor is preferred, they will have a rank number in the Preferred Vendors ribbon column. Vendors are automatically sorted from highest to lowest rank. Click on the ribbon to change the sort to lowest to highest.
- Vendor Name: Lists the legal vendor name that was entered into VIVE.
- DBA: Lists the “Does Business As” name if entered.
- VIVE Status: This column lists the vendor’s current status within VIVE.
- City: Lists the city in which the vendor is located.
- State: Lists the state in which the vendor is located.
- Trade Categories: Lists the category(s) of the primary and secondary trades the vendor entered during the registration process.
- Vendor Rating: Lists the rating that the management company gave for the vendor. This is an internal rating only. It is not available to the vendor.
Vendor Table Search
In order to perform a universal search across the vendor table for a specific keyword(s), the key word may be entered into the “Search” field near the top of the My Vendors table. To clear the search, delete the text from the “Search” field. Figure 4.1 Universal Search, shows a universal search using the keyword “paint”. The universal search returned vendors with “paint” in the vendor name as well as the word “paint” as a primary or secondary trade.
In addition, a search can be performed for a specific column by entering key word(s) in the search text box under the specific column in which the user wishes to perform the search.
Figure 4.1 Universal Search
Vendor Table Column Filters
The My Vendors Table allows for sorting and filtering. To sort any column in ascending or descending order, click on the symbol in any column. The option to Sort Ascending, Sort Descending, or Remove Sort appears.
Multicolumn SortA user to able to sort using more than one column. Numbers will appear when the multiple sort option is being used. These sorts can be in ascending or descending order. The first sort chosen will be assigned first priority on the search, the second sort chosen will be assigned second priority, etc. Figure 4.2 Multiple Vendor Table Sort shows a sort based upon four columns beginning with VIVE status. To remove a column from the sort, click on thesymbol at the top of the column and choose the “Remove Sort” option.
Figure 4.2 Multiple Vendor Table Sort
Add Additional Columns
Additional columns may be added and removed from the Vendor Table. Choose the symbol to the right of the column headings. A list of additional columns appears. Choose which column(s) to add to the vendor table. Figure 4.3 Additional Columns shows a user adding the "Primary Trade" as an additional column. Seventeen additional columns are available. Columns may be removed following the same steps.
A column option with a checkmark, is already visible on the My Vendors table. A column option with a
"x", is currently hidden and not visible on the My Vendors table.
Figure 4.3 Additional Columns